There’s unanimous agreement around just about every sector that innovation is needed across multiple areas. Nobody wants to be the Blockbuster of their industry, moving too slowly and getting killed off by a younger, more visionary competitor. But unless your pot of money, time, and talent is endless, you need to make choices. How do you know what direction to head in to find the innovations that give you that edge? As Head of Innovation at AXA Partners UK and Ireland, it’s Milan Sud’s job to turn such blue sky thinking into bottom line impact.
We first encountered Milan about a year ago at the Insurance Marketing Conference in London, and have frequently seen him providing razor sharp thoughts on both the insurance industry and wider topics around innovation ever since.
Read on to hear Milan’s thoughts on the future of insurance, scaling up ideas, and what to look out for in 2019.
Infinity: What are some of the key areas where insurance marketers can currently innovate?
Sud: For me right now the key element for us as insurers is the requirement of on demand services driven by unparalleled levels of connectivity. The modern day consumer is always on and always expectant of real time service. We are already seeing a shift from reactivity to proactivity in terms of customer expectation and insurers will have to deliver services in line with this. We have a real focus on harnessing connectivity whether that be in the home, motor vehicle, health space through wearable tech and travel through GPS triggers to deliver better services.
What’s one of the first challenges that understanding the possibilities across different channels will help to solve?
A lot of advertising is seen as being a nuisance (such as pop-ups and TV breaks) that disrupts the consumer’s day, they see it as an annoyance as opposed to benefiting them. With unparalleled levels of connectivity to the audience, we have an opportunity to understand them far better and improve how we communicate with them. Where and when we reach them, and vice-versa, can be far more relevant, as can the message we communicate with them.
From a creative messaging standpoint, how does this work?
In insurance, we’re delivering a necessary product rather than an enriching one. When we talk about changing our products and services, what we’re really looking at doing is raising the expectations that our customers have of engaging with an insurance company. For example, Uber customers are now used to simply booking and paying, without fussing too much about the cost on most occasions. It’s a seamless transaction, which insurance should be looking to emulate.
Putting this all together, there are many things you do in your home and online that can help us predict behaviour ahead of time. Let’s say it looks like you’re booking a holiday, we can then deliver reminders about travel insurance at a time it may be useful for you. Timely and relevant messaging is going to be far better for both us and the audience.
How do you bring innovative ideas to life at a business the size of Axa?
In linking innovation to sales, I have to turn ideas into reality and bring business models to life. Something like the aforementioned pay on use/on-demand space represents a seismic shift for how the business sells insurance. Our previous expertise has been based on selling on price and risk, but with this change, we need to start looking at challenges related to networks and operations.
To do this, we don't do a big bang from day one. Small and specific projects are what you should work on at first. Anything you implement is tested in early days with frequent learning and feedback. Then we gradually get people elsewhere in the business comfortable with what we are trying to do. Failing to do this means that the support functions you need to work alongside will put up blockers.
What are the key digital changes insurers are looking to make, and why?
Any big organisation has a focus on cost reduction without reducing the quality of service we provide. Also, anything in the management of networks or claims journey that can be automated, the better, but you need to retain a human touch. As an insurer, you always have to be conscious that you are often only interacting with people when they are paying you or something bad has happened. Making the process as easy for them as possible is always a huge focus for us.

Milan Sud speaking with Infinity CEO Paul Walsh on a panel at the Insurance Marketing Conference in London, along with AIG and Allianz.
Are there any specific areas of technology that you are investigating?
Artificial intelligence has a lot of potential in our field, I am often researching and testing how we use it to automate more processes and services. Also, we have an unparalleled level of connectivity in an always-on economy. I always have two phones and a laptop on me. In future, I won't even need that as cars, wearables, and my health become connected too. This new world will bring insurers challenges and opportunities to weave themselves into their audience’s life precisely when they need them.
With ample developments in many areas of technology, how do you choose which areas to focus on?
I think many new technologies receive a huge amount of vague coverage and press. This hyperbole distracts people from true areas of progress, so you often need to try to understand the possibilities that truly lie underneath the story. With that in mind, we think about very specific areas or beneficial uses that it can be utilised for. We use this focus to hone in on the things that matter to us and our audience, rather than simply thinking ‘blockchain is a magic bullet’.
How can senior leaders in insurance play their part in creating a culture that’s conducive to innovation to flourish?
Innovation has to be empowered as a cost-centre rather than a money-making one at first. If you have that mindset in the DNA of the company from day one, you have better chance to succeed. We often find that this gives us the freedom to get things off the ground, then eighteen months later they’re starting to run at a profit and are ready to scale up.
Why is it so important for senior leadership to support innovation?
Research and development is a lengthy process, nothing worth having comes easy. If all were able to innovate, we'd have a plethora of disruptive companies like Amazon or Google. Instead, we only have a small number of examples to pick from because most companies don’t have the culture and structure that allows them to experiment and fail. The leading brands have had that from the get-go, and have reaped the rewards.
What’s the biggest lesson you’ve learnt this year?
One of the biggest lessons I have learnt this year is on how we co-develop with organisations. Our focus had been on the start-up ecosystem and this is great if you have a lot of resource to develop a product over a longer period of time. We have pivoted slightly and have focussed more on developing with scale up organisations who often have experience of working with corporates. This allows us to get more done as they appreciate the complexities of interacting with an incumbent and are resourced more to do so.
What's the main priority for you in 2019?
In a word – monetisation.
We are moving beyond the point of proving our use cases and are now scaling and monetising. Innovation should drive tangible benefit for organisations and there isn’t much more tangible than delivering on your bottom line.
As insurance companies strive to present better offers for their customers and increase efficiencies in the way they operate, innovation with technology plays an important role. But knowing where to start isn’t always easy. If you’d like some guidance, download our eBook on the seven questions insurers need to ask themselves to drive innovation today.

Exercise.
Which lines further on have "relative" in them? List them unchanged.

Given.
/*
Easiest reactions found, calculated (gas phase, electronic energies; relative to separate molecules; machine-learned potential, ±0.8 kcal/mol)

**C1NC2=C1CS2.OC1OC=NP1**
1. C1=NP[C@H](O[C@@]23CN[C@@H]2SC3)O1; activation energy 45.7 kcal/mol; ΔE -53.9 kcal/mol  (addition)
*/

Solution.
Easiest reactions found, calculated (gas phase, electronic energies; relative to separate molecules; machine-learned potential, ±0.8 kcal/mol)